Your organization’s information is its most important asset—after your people, of course. Managing and protecting the information of your employees, customers, and others in your network can’t be left to chance. Cybersecurity compliance frameworks offer IT security standards and best practices to help you protect your sensitive data. Please keep reading to learn what security frameworks are, what popular security framework examples are, and how you can best follow them.
Computed reactant, transition state and product (gas phase, electronic energies; machine-learned potential, ±2 kJ/mol)

CC(C#CN=O)ON → CC=C=CN=O.N=O

Reactant (Å):
C 0.1 -1.6 1.2
C -0.4 -0.6 0.2
C 0.6 0.1 -0.5
C 1.5 0.8 -1.1
N 2.5 1.3 -1.8
O 2.5 2.5 -1.9
O -1.2 0.3 1.0
N -1.9 1.3 0.1
H 0.7 -1.0 2.0
H 0.8 -2.3 0.7
H -0.7 -2.1 1.7
H -1.0 -1.1 -0.5
H -1.2 1.8 -0.4
H -2.4 0.7 -0.6

Transition state (Å), 160 kJ/mol above it:
C 0.2 -1.7 1.4
C -0.1 -1.1 0.0
C 0.7 -0.3 -0.6
C 0.8 1.0 -1.0
N 1.8 1.7 -1.7
O 1.5 2.8 -2.0
O -1.5 0.4 0.6
N -1.4 1.5 0.0
H 0.8 -1.0 2.0
H 0.6 -2.7 1.3
H -0.8 -1.8 1.9
H -0.8 -1.7 -0.6
H -0.2 1.7 -0.3
H -1.9 1.4 -0.9

Product (Å), at 37 kJ/mol:
C 0.4 -1.8 1.1
C 0.1 -1.3 -0.3
C 0.4 -0.1 -0.7
C 0.8 1.1 -1.1
N 2.1 1.3 -1.7
O 2.2 2.5 -2.0
O -2.1 0.7 1.5
N -2.1 1.6 0.8
H 0.9 -1.0 1.6
H 1.0 -2.7 1.0
H -0.5 -2.1 1.5
H -0.4 -1.9 -1.0
H 0.1 2.0 -1.0
H -3.1 1.9 0.7

Changing bonds at start, saddle and product (Å; atoms numbered as listed): C2–O7 1.42, 2.13, 3.48; N8–H13 1.02, 1.23, 2.89; C4–H13 2.94, 1.38, 1.08


Addition: 10 computed examples (gas phase, no zero-point energy; relative to separate molecules; closed-shell steps only; from a machine-learned potential, ±4 kJ/mol)

reaction energy, barrier in kJ/mol
- C/C(S)=C1\CP1.C=C(C)SCBr → C[C@@H](C[C@](C)(S)C1=PC1)SCBr: -82, 113
- CSC#CBr.OC1CC1=C=S → CS/C=C(\Br)OC1CC1=C=S: -154, 180
- FC1=C(F)C1.N=C1CC(O)O1 → O[C@@H]1C[C@@H](N[C@]2(F)C=C2F)O1: -91, 157
- OC1=C(O)ON1.S=C1CN=CO1 → O=C1ON[C@@]1(O)[C@@H]1NCC(=S)O1: -223, 27
- CC1(C#N)CC1.NNCNCF → CC1(C(=N)N(N)CNCF)CC1: -50, 221
- O=C=CC(F)=S.O[C@@H]1C[C@@]1(O)S → O=C(/C=C(/F)S)O[C@@]1(S)C[C@H]1O: -121, 1
- C=C/C=N/C.CC([SiH3])ON → CN/C=C\CCC([SiH3])ON: -70, 212
- C=NOCC=S.CC(C)NS → CC(C)N(S)CNOCC=S: -32, 193
- C=C(S)N=N.NO[C@@H]1N[C@@H]1O → N/N=C(/S)CO[C@H]1N[C@H]1ON: -64, 136
- C/C=N/OC.Nc1[nH]ncc1O → CCN(OC)C1(O)C=NNC1=N: 11, 166


Calculated reactions, lowest barriers found (electronic energies, gas phase; products apart; from a machine-learned potential)

Reactions of C[C@H]1C=CO[C@@]1(N)C#N
- CC(CC=O)C(=N)C#N: barrier 42 ± 1 kcal/mol; energy change -1 ± 1 kcal/mol
- CC1C=COC1=N.[C-]#[NH+]: barrier 45 ± 1 kcal/mol; energy change +29 ± 1 kcal/mol
- C[C@H]1[C@H](C=O)[C@]1(N)C#N: barrier 51 ± 2 kcal/mol; energy change +8 ± 1 kcal/mol  ([1,3] shift of a group)
- C=C/C=C\OC(N)=C=N: barrier 69 ± 1 kcal/mol; energy change +51 ± 1 kcal/mol
- Cc1ccoc1C#N.N: barrier 70 ± 1 kcal/mol; energy change -1 ± 1 kcal/mol  (loss of ammonia)


Reactions of CC1=NC(=S)SC([SiH3])C1
- C=C(C)N=C=S.[SiH3]C=S: barrier 45 ± 1 kcal/mol; energy change +33 ± 1 kcal/mol  (retro-[4+2] cycloaddition)
- C=C(CC([SiH3])S)N=C=S: barrier 50 ± 2 kcal/mol; energy change +10 ± 1 kcal/mol
- C[C@H]1C[C@@H]2[SiH2]SC(=N1)S2: barrier 56 ± 1 kcal/mol; energy change -2 ± 1 kcal/mol
- CC(CC([SiH3])=S)N=C=S: barrier 58 ± 1 kcal/mol; energy change +8 ± 1 kcal/mol
- C[C@]12C[C@@H]([SiH3])SC(=N1)S2: barrier 60 ± 1 kcal/mol; energy change +51 ± 1 kcal/mol  (ring closure (ring of 4))
- C=C1CC([SiH3])SC(=S)N1: barrier 62 ± 1 kcal/mol; energy change -5 ± 1 kcal/mol  ([1,3] hydrogen shift)
- CC(/C=C/[SiH3])=N/C(=S)S: barrier 65 ± 1 kcal/mol; energy change +14 ± 1 kcal/mol


Reactions of CC#CC#CC1CN1C
- C=NCC=C=CC#CC: barrier 38 ± 1 kcal/mol; energy change -9 ± 1 kcal/mol
- CC#C[C-]=C=C1C[NH+]1C: barrier 59 ± 1 kcal/mol; energy change +41 ± 1 kcal/mol  ([1,2] hydrogen shift)


Reactions of CN1C(=S)P1CCO
The article goes on here.
What are Security Frameworks?
According to TechTarget, an IT security framework is a series of documented processes for implementing and managing information security controls. Its purpose is to provide blueprints for managing risks and vulnerabilities.
Security frameworks help organizations define and prioritize security management tasks, compliance, and IT audits. Organizations can customize frameworks to solve information security problems or satisfy industry-specific requirements.
A couple of security standards examples are:
1. The ISO 27000 series. The International Organization for Standardization developed the ISO 27000 standards. Its primary two standards, ISO 27001 and 27002, establish the requirements and procedures for creating an information security management system. The series encompasses other security standards for cloud computing, storage security, healthcare data, and more.
2. SOC 2. System and Organization Controls 2 is a compliance standard that shows an organization’s dedication to providing top-notch security and service. For many clients, working with a SOC 2-compliant business is a prerequisite for a partnership. It’s advantageous for organizations to demonstrate compliance through SOC certifications.
-- calculated results --
'''
Calculated reactions and barriers (electronic energies, gas phase; products apart; machine-learned potential, ±0.6 kcal/mol)

reactant: C[C:1](C)([NH2:2])[S:3]CN
product: C[C:1](C)=[NH:2].NC[SH:3]
bonds: broken C1–S3, N2–H4; formed S3–H4
reaction energy: +15.1 kcal/mol
barrier: 41.9 kcal/mol

reactant: C[C:2](N)([CH3:1])[S:3]CN
product: C[C:2](N)=[CH2:1].NC[SH:3]
bonds: broken C1–H4, C2–S3; formed S3–H4
reaction energy: +18.9 kcal/mol
barrier: 50.1 kcal/mol

reactant: CC(C)(N)[S:1][CH2:2][NH2:3]
product: CC(C)(N)[SH:1].[CH2:2]=[NH:3]
bonds: broken S1–C2, N3–H4; formed S1–H4
reaction energy: +20.5 kcal/mol
barrier: 53.0 kcal/mol

reactant: C[C:2](SCN)([CH3:1])[NH2:3]
product: C[C:2](SCN)=[CH2:1].[NH3:3]
bonds: broken C1–H4, C2–N3; formed N3–H4
reaction energy: +15.8 kcal/mol
barrier: 75.7 kcal/mol

reactant: C[C:1](SCN)([CH3:2])[NH2:3]
product: C[C:1](SCN)=[NH:3].[CH4:2]
bonds: broken C1–C2, N3–H4; formed C2–H4
reaction energy: +10.6 kcal/mol
barrier: 100.7 kcal/mol

reactant: [O-]C(Cc1scc[cH:2]1)=[NH:1]
product: O=C(Cc1scc[c-:2]1)[NH2:1]
bonds: broken C2–H3; formed N1–H3
reaction energy: +19.4 kcal/mol
barrier: 21.2 kcal/mol

reactant: [O-]C(Cc1scc[cH:2]1)=[NH:1]
product: O=C1C[C-]2SC=C[CH:2]2[NH:1]1
bonds: formed N1–C2
reaction energy: +36.5 kcal/mol
barrier: 39.6 kcal/mol

reactant: [O-]C(Cc1cc[cH:2]s1)=[NH:1]
product: O=C1CC2=C[CH-][CH:2](S2)[NH:1]1
bonds: formed N1–C2
reaction energy: +45.2 kcal/mol
barrier: 62.9 kcal/mol

reactant: [O-]C(Cc1c[cH:2]cs1)=[NH:1]
product: O=C1CC2=C[CH:2]([CH-]S2)[NH:1]1
bonds: formed N1–C2
reaction energy: +73.3 kcal/mol
barrier: 75.9 kcal/mol

reactant: CC/[CH:1]=C(N[CH3:2])\C(N)=N\C
product: CC[CH2:1][C-]([NH+]=[CH2:2])/C(N)=N/C
bonds: broken C2–H3; formed C1–H3
reaction energy: +22.3 kcal/mol
barrier: 48.7 kcal/mol

reactant: CC/[CH:1]=C(\C(N)=N\C)[NH:2]C
product: CC/[C-:1]=C(\C(N)=N\C)[NH2+:2]C
bonds: broken C1–H3; formed N2–H3
reaction energy: +67.1 kcal/mol
barrier: 74.3 kcal/mol
'''
-- end --

ISO 27001 or SOC2? We help you navigate this maze in the guide below!
Is NIST a Security Framework?
The FTC defines NIST as the National Institute of Standards and Technology at the U.S. Department of Commerce. The NIST Cybersecurity Framework allows organizations of all sizes to understand better, manage, and reduce their cybersecurity risk. It’s a voluntary set of IT security standards and best practices to protect your networks and data.
NIST has Five Principles:
1. Identify: List all of the equipment, software, and data your organization uses. This includes laptops, smartphones, tablets, and point-of-sale devices. Create a companywide cybersecurity policy for the roles and responsibilities of those with access to sensitive data, like internal employees and vendors. Next, establish how you’d protect yourself against an attack and what you’d do if you experienced one.
2. Protect: Manage who logs onto your network and uses your network computers and other devices. In this stage, you implement security software and encrypt sensitive data. Regularly backup your data and update your security software. Automate the updates if possible. Remember to have formal policies for safely eradicating old electronic files and devices. This stage also presents an opportunity to train everyone who uses your devices and network on cybersecurity.
3. Detect: Monitor your network for unauthorized users, devices, or software. Check for unusual activity on your network or among your staff.
4. Respond: Establish a plan for security breaches, cyberattacks, and emergencies that risk data. Figure out how you will notify customers, employees, and others who may have data at risk. Decide how you’ll report the attack to law enforcement and how you’ll investigate and suppress an attack. Remember to have a plan for how you’ll keep your business running in the meantime.
5. Recover: Decide how to repair and restore equipment that an attack compromised. Keep your customers and users in the loop of your recovery activities.
What are Common Security Frameworks?
One popular security framework is from the Center for Internet Security (CIS). It published 18 security practices called CIS Security Controls. They are safeguards to reduce cyberattacks on systems and networks. The latest iteration of CIS Controls is CIS Controls Version 8. They keep up with evolving technology, threats, and virtual environments like cloud and mobile technology.
Another is the Cybersecurity Maturity Model Certification (CMMC). This certification is for contractors who work within the US Department of Defense and assesses an organization’s cybersecurity. The model depicts how mature an organization’s cybersecurity program is. Its lower levels from 1-3 show that an organization has Basic, Intermediate, or Good Cyber Hygiene. Level 4 means an organization has proactive cybersecurity, and Level 5 means an organization is advanced or progressive.
Security certifications are a way to demonstrate compliance and commitment to the highest service levels. Organizations should decide what certification matches their business’s goals and needs. Determine if certain clients require a certification for partnership or if a regional law requires it. Next, carve out enough time to pursue it. Preparing policies, controls, and procedures for different certifications can take several months or over a year.
In the later certification stages, an official auditor will typically perform an audit over a few weeks. After a successful audit, an organization will receive a certification like ISO 27001. Mark renewal dates in your calendar since certifications usually need renewals for up-to-date compliance.
Use Frameworks to Organize and Manage Security
Following IT security standards and best practices means avoiding hefty fines, cyberattacks, reputational damage, and lost revenue. A framework is a structured approach for organizations to manage risks and secure their systems and data. Compliance means your employees, customers, and anyone in your network can rest easy knowing you’ve gone the extra mile to protect your most sensitive information.